Data.
Calculated reaction path (electronic energies, gas phase; ±2 kJ/mol)

CCC(C)(C)/C([SiH3])=C/O → CCC(C)(C)C([SiH3])C=O ([1,3] hydrogen shift)

25
reactant, positions in Å
C 0.399 -0.223 2.330
C 0.868 -0.864 1.033
C -0.110 -0.737 -0.150
C -1.418 -1.447 0.194
C 0.510 -1.461 -1.353
C -0.310 0.740 -0.502
Si 1.180 1.829 -0.729
C -1.546 1.247 -0.639
O -1.900 2.515 -0.973
H 1.175 -0.286 3.092
H 0.156 0.830 2.183
H -0.488 -0.719 2.721
H 1.061 -1.927 1.196
H 1.830 -0.430 0.741
H -1.201 -2.470 0.503
H -1.955 -0.956 1.003
H -2.077 -1.498 -0.674
H 1.480 -1.040 -1.618
H 0.655 -2.518 -1.120
H -0.142 -1.386 -2.222
H 2.159 1.259 -1.674
H 1.874 2.103 0.545
H 0.755 3.141 -1.279
H -2.438 0.655 -0.484
H -1.108 3.032 -1.151

25
transition state, 233 kJ/mol above the reactant
C 0.352 -0.374 2.274
C 0.853 -0.906 0.939
C -0.094 -0.683 -0.252
C -1.420 -1.406 -0.006
C 0.552 -1.295 -1.498
C -0.346 0.810 -0.538
Si 1.115 1.972 -0.480
C -1.573 1.438 -0.228
O -1.921 2.273 -1.132
H 1.116 -0.487 3.043
H 0.106 0.686 2.209
H -0.535 -0.908 2.612
H 1.042 -1.981 1.023
H 1.820 -0.451 0.708
H -1.241 -2.471 0.144
H -1.941 -1.031 0.875
H -2.082 -1.291 -0.867
H 1.506 -0.818 -1.725
H 0.733 -2.360 -1.339
H -0.100 -1.179 -2.363
H 2.160 1.502 -1.412
H 1.738 2.039 0.863
H 0.681 3.327 -0.860
H -2.228 1.292 0.628
H -0.886 1.693 -1.650

25
product, -15 kJ/mol relative to the reactant
C 0.229 -0.346 2.247
C 0.764 -0.850 0.912
C -0.109 -0.639 -0.338
C -1.442 -1.376 -0.195
C 0.641 -1.262 -1.518
C -0.376 0.853 -0.682
Si 1.112 2.022 -0.542
C -1.507 1.501 0.067
O -2.262 2.306 -0.429
H 0.896 -0.653 3.052
H 0.165 0.739 2.280
H -0.756 -0.754 2.467
H 0.945 -1.926 0.992
H 1.747 -0.402 0.729
H -1.269 -2.441 -0.031
H -2.040 -1.005 0.637
H -2.035 -1.266 -1.105
H 1.605 -0.781 -1.679
H 0.821 -2.321 -1.332
H 0.059 -1.174 -2.436
H 2.296 1.431 -1.193
H 1.435 2.291 0.874
H 0.765 3.291 -1.204
H -1.614 1.234 1.132
H -0.664 0.917 -1.736

Bond lengths, start to saddle to product (Å; atoms in order): O9–H25 0.96, 1.29, 2.49; C6–H25 2.51, 1.52, 1.10


BrC1=CC1.C=[O+]C → C=C(Br)C/C=[O+]/C

15
reactant, positions in Å
C 2.141 1.533 -0.557
C 1.255 0.899 -1.247
C 2.637 0.639 -1.711
Br -0.555 0.561 -1.540
H 2.452 2.215 0.210
H 3.115 -0.302 -1.471
H 2.986 1.124 -2.615
C -0.975 0.215 1.068
O -0.953 -1.012 1.311
C -2.183 -1.800 1.209
H -1.916 0.740 0.937
H -0.035 0.740 1.184
H -3.036 -1.130 1.143
H -2.212 -2.411 2.102
H -2.072 -2.409 0.319

15
transition state, 159 kJ/mol above the reactant
C 1.320 1.012 -0.654
C 1.376 0.321 -1.846
C 2.661 0.024 -2.230
Br -0.101 -0.620 -2.511
H 2.140 1.708 -0.477
H 2.908 -0.917 -2.707
H 3.463 0.704 -1.972
C -0.907 0.587 1.013
O -1.092 -0.629 1.288
C -2.240 -1.084 2.074
H -1.685 1.254 1.421
H 0.261 0.838 0.212
H -2.846 -0.224 2.346
H -1.832 -1.586 2.943
H -2.780 -1.780 1.443

15
product, -260 kJ/mol relative to the reactant
C 0.333 1.106 -0.573
C 0.767 0.025 -1.511
C 2.029 -0.340 -1.699
Br -0.657 -0.770 -2.460
H 1.193 1.638 -0.142
H 2.293 -1.112 -2.406
H 2.824 0.144 -1.149
C -0.461 0.655 0.579
O -0.561 -0.558 0.847
C -1.350 -1.023 1.998
H -0.963 1.377 1.225
H -0.260 1.880 -1.073
H -1.831 -0.174 2.471
H -0.643 -1.517 2.652
H -2.064 -1.725 1.584

Bond lengths, start to saddle to product (Å; atoms in order): C1–C3 1.54, 2.29, 2.50; C8–H12 1.08, 1.44, 2.07; C1–C8 3.75, 2.81, 1.47; C1–H12 2.90, 1.38, 1.10

Task.
Copy the lines before this from the one with "-1.511" on.

Answer.
C 0.767 0.025 -1.511
C 2.029 -0.340 -1.699
Br -0.657 -0.770 -2.460
H 1.193 1.638 -0.142
H 2.293 -1.112 -2.406
H 2.824 0.144 -1.149
C -0.461 0.655 0.579
O -0.561 -0.558 0.847
C -1.350 -1.023 1.998
H -0.963 1.377 1.225
H -0.260 1.880 -1.073
H -1.831 -0.174 2.471
H -0.643 -1.517 2.652
H -2.064 -1.725 1.584

Bond lengths, start to saddle to product (Å; atoms in order): C1–C3 1.54, 2.29, 2.50; C8–H12 1.08, 1.44, 2.07; C1–C8 3.75, 2.81, 1.47; C1–H12 2.90, 1.38, 1.10

Do You Know What Are Top 05 Types Of Offshore Development Services?

Services for offshore development are more popular. In reality, businesses in the tech sector are already benefiting from them. Let’s learn more about the best offshore development that might benefit your company.

Businesses can reduce development expenses and acquire the best personnel from a larger professional pool with the aid of offshore development companies.

Entrepreneurs can now meet the growing market need for diverse tech products and services thanks to offshore services. They can also use technology to improve the efficiency of their commercial operations.

In this article, we will learn about 05 types of offshore development services

05 Services Of Offshore Development 

Anywhere in the world, a reputable offshore service provider can supply top-notch outcomes. Here are a few of the most popular offshore services available right now.

Service Of Software Development 


In the US, there is a scarcity of developers. Firms in computer and software development companies struggle to find the best personnel in a small pool.

Numerous offshore development companies have recently sprung up to address this problem. You can situate most of these businesses in well-known offshore development locations including China, the Philippines, India, Argentina, and Poland.

What kinds of development work can you now outsource? Most businesses use six standard offshore developing services.

  • Common Web Development:-  A web development project seeks to create, preserve, and implement modifications in accordance with your needs. The offshore development team will present your brand on a carefully designed website using HTML code and other tech stacks.
  • E-commerce Progress:- It’s not a typical website development job; it’s a new kind of development task. Your e-commerce platform, via which customers may buy from you and other sellers, will also be developed and maintained by the e-commerce web development services.
  • Mobile Application:- In an offshore app development project, software that you intend to run on mobile devices is created. Either people or corporations can use these downloaded apps.
  • Simple Software Development:- There are three different categories of professionals you can search for while working on offshore software development projects. These include full-stack developers, front-end developers, and back-end developers. Since each of these professions has a different area of expertise, the services they can provide vary.
  • Enterprise Apps:- A sophisticated, sizable, and complex software system is an enterprise application. Developers design these functionalities to function in a business or government context. 
  • Custom Software Development:- It is the antithesis of off-the-shelf software development since it produces unique, goal-oriented software. Users can tailor its features and layout to a particular user or organization. 

Quality Assurance Test

You may compete in the market by using high-quality software. You need a rigorous and effective quality assurance approach because of this. 

You may find experts from an offshore development company. Additionally, there are independent contractors from nations that provide offshore services. 

To detect flaws in your program, these QA specialists employ a variety of tech stacks and techniques. They aid programmers in modifying the code or any other technical elements to satisfy your needs. Secure and effective software will be the result for you and your customers.

Machine Learning With Software Development 

Machine learning uses the idea of artificial intelligence to create cutting-edge systems. Once created, the product can learn from and enhance customer experiences automatically.

Do you have too many chores to complete before finishing your machine learning project? Think about working with a machine learning-focused provider of offshore services of development. 

Managing Projects

There are difficulties involved with hiring offshore developers to work on your project. You must first check that the team is adequately managed away from the headquarters. Language obstacles and cultural differences follow. These things could frequently result in misunderstandings.

So how do other businesses overcome these difficulties? A project manager is employed. It is not unexpected that project management is one of the most sought-after services in today’s market given the emergence of offshore development projects.

UX/UI Design

User interface and user experience are given a lot of consideration in today’s customer-focused websites and software. These two factors have a significant impact on lead or purchase conversion. However, what are these two components? And why would you outsource the engineering and design?

UI/UX Services refer to the aesthetically pleasing components that customers interact with when they browse your product. It emphasizes the specifics of the visual interface, including the colors, fonts, graphics, and menu bar. 

Closing Thoughts

Understanding the top 5 types of offshore software development services is crucial for businesses seeking to leverage global talent and resources to drive innovation and cost-efficiency. These services, including software development, web development, mobile app development, IT consulting, and customer support, offer a wide range of solutions to meet various business needs. By embracing offshore development, organizations can access a diverse pool of skilled professionals, reduce operational costs, and accelerate project timelines. However, success in offshore developing services relies on effective communication, collaboration, and a well-defined strategy.